== Input ==
Calculated reaction energies (electronic energies, gas phase; closed-shell steps only; from a machine-learned potential, ±3 kJ/mol)

reactant: C[C@H](C[SiH3])[C@](C)(OC[SH:3])[CH:2]=[CH2:1]
product: C[C@H](C[SiH3])[C@]1(C)OC[S:3][CH2:1][CH2:2]1
bonds: broken S3-H4; formed C1-S3, C2-H4
reaction energy: -93 kJ/mol

* * *

Calculated start, saddle point and product (electronic energies, gas phase; ±3 kJ/mol)

CN[C@@H](C)[C@@H](C)N → C=CC(C)NC.N (loss of ammonia)

Start (Å)
C 1.8 0.6 -1.6
N 0.5 0.6 -0.9
C 0.3 -0.4 0.1
C 1.1 -0.2 1.4
C -1.2 -0.6 0.4
C -1.8 0.7 1.0
N -2.0 -1.0 -0.7
H 2.6 0.7 -0.9
H 1.8 1.4 -2.3
H 1.8 -0.4 -2.1
H 0.4 1.5 -0.4
H 0.6 -1.4 -0.3
H 0.9 0.7 1.8
H 2.2 -0.2 1.2
H 0.9 -1.0 2.1
H -1.3 -1.4 1.2
H -2.9 0.5 1.3
H -1.3 1.0 1.9
H -1.8 1.5 0.3
H -1.7 -0.4 -1.5
H -1.7 -1.9 -1.0

Saddle point (Å), 288 kJ/mol above the start
C 1.6 0.7 -1.7
N 0.3 0.6 -0.9
C 0.4 -0.4 0.1
C 1.3 -0.2 1.3
C -1.1 -0.6 0.7
C -1.7 0.6 1.3
N -2.0 -0.8 -0.5
H 2.5 1.0 -1.1
H 1.5 1.4 -2.5
H 1.8 -0.3 -2.2
H 0.1 1.5 -0.5
H 0.7 -1.4 -0.4
H 1.1 0.8 1.7
H 2.4 -0.1 0.9
H 1.3 -1.0 2.0
H -1.1 -1.5 1.3
H -2.6 -0.0 0.0
H -2.0 0.5 2.4
H -1.2 1.6 1.2
H -1.6 -0.4 -1.4
H -2.3 -1.7 -0.7

Product (Å), 56 kJ/mol from the start
C 1.0 0.4 -1.8
N 0.1 0.6 -0.7
C 0.4 -0.1 0.5
C 1.7 0.3 1.2
C -0.8 -0.0 1.4
C -0.8 0.5 2.7
N -2.3 -1.4 -1.6
H 2.0 0.7 -1.5
H 0.7 0.9 -2.7
H 1.1 -0.7 -2.0
H -0.1 1.5 -0.5
H 0.5 -1.2 0.3
H 1.6 1.4 1.4
H 2.5 0.2 0.5
H 1.9 -0.3 2.1
H -1.7 -0.4 1.0
H -3.2 -1.0 -1.8
H -1.8 0.5 3.2
H 0.1 0.9 3.1
H -1.6 -0.6 -1.4
H -2.0 -1.9 -2.4

Bond lengths, start to saddle to product (Å; atoms in order): C5-N7 1.46, 1.55, 3.61; C6-H17 1.09, 1.70, 5.25; N7-H17 2.63, 1.15, 1.01


C=C[C@H]1BO[C@H](F)CC(=O)C1 → C=C1CC(F)OB/C=C\CO1 ([3,3] sigmatropic shift)

Start (Å)
C -1.5 1.7 1.0
C -0.4 1.8 0.3
C 0.8 1.0 0.4
B 0.8 -0.1 1.5
O 0.1 -1.3 1.4
C -0.7 -1.6 0.3
F -1.2 -2.9 0.6
C 0.1 -1.8 -1.0
C 0.3 -0.4 -1.6
O -0.3 -0.1 -2.6
C 1.3 0.5 -0.9
H -2.4 2.3 0.8
H -1.6 1.0 1.9
H -0.4 2.5 -0.6
H 1.6 1.7 0.8
H 1.4 -0.0 2.6
H -1.6 -1.0 0.2
H 1.0 -2.3 -0.8
H -0.6 -2.3 -1.7
H 1.5 1.3 -1.6
H 2.3 -0.1 -0.8

Saddle point (Å), 195 kJ/mol above the start
C -1.5 1.4 -0.1
C -0.3 2.0 0.2
C 0.8 1.3 0.8
B 0.8 0.0 1.7
O 0.1 -1.1 1.6
C -0.7 -1.7 0.6
F -0.9 -3.0 1.0
C -0.0 -1.7 -0.7
C 0.2 -0.3 -1.3
O -0.9 0.3 -1.6
C 1.4 0.2 -1.2
H -2.2 2.0 -0.6
H -1.8 0.6 0.5
H -0.0 3.0 -0.2
H 1.7 1.9 0.9
H 1.5 0.1 2.7
H -1.7 -1.3 0.6
H 0.9 -2.3 -0.6
H -0.7 -2.3 -1.4
H 1.6 1.2 -1.6
H 2.3 -0.4 -0.9

Product (Å), 87 kJ/mol from the start
C -1.3 1.1 -0.8
C -0.8 1.9 0.4
C 0.2 1.5 1.3
B 1.2 0.3 1.5
O 0.8 -1.0 1.5
C -0.4 -1.4 1.0
F -0.8 -2.6 1.5
C -0.3 -1.6 -0.6
C 0.4 -0.4 -1.2
O -0.3 0.6 -1.7
C 1.7 -0.4 -1.4
H -1.9 1.8 -1.4
H -2.0 0.3 -0.4
H -1.3 2.8 0.6
H 0.4 2.3 2.0
H 2.3 0.5 1.8
H -1.2 -0.7 1.2
H 0.4 -2.5 -0.7
H -1.2 -1.8 -1.0
H 2.2 0.5 -1.9
H 2.4 -1.2 -1.2

Changing bonds at start, saddle and product (Å; atoms numbered as listed): C3-C11 1.55, 2.31, 3.63; C1-O10 4.20, 1.91, 1.42

* * *

Computed activation energies (electronic energies, gas phase; relative to separate molecules; closed-shell steps only; from a machine-learned potential)

C=C(C)OSC(C)=O
  CC(=O)COC(C)=S   barrier 1.59 ± 0.02 eV
  CC(=S)OC1(C)CO1   barrier 2.13 ± 0.09 eV
  C=C1OC(C)(C)OS1   barrier 2.19 ± 0.03 eV
  C=C(C)OSC(=C)O   barrier 2.92 ± 0.02 eV

* * *

N#[N+]c1cccc(S)c1
  N#[N+]C1=CC(=S)CC=C1   barrier 3.06 ± 0.04 eV
  N#N.SC1=C=CC=C[CH+]1   barrier 3.16 ± 0.04 eV
  N#[N+]C1=CC(=S)C=CC1   barrier 3.97 ± 0.03 eV

* * *

CC(C)C(=O)C=C=O

== To do ==
Which lines above have "closed-shell" in them? List them unchanged.

== Result ==
Calculated reaction energies (electronic energies, gas phase; closed-shell steps only; from a machine-learned potential, ±3 kJ/mol)
Computed activation energies (electronic energies, gas phase; relative to separate molecules; closed-shell steps only; from a machine-learned potential)

Eczema is one of those conditions that waxes and wanes throughout life. For many women, changes in hormones can trigger eczema flare-ups. The teenage years can often see a recurrence of childhood eczema. The same is true during pregnancy. In my case the first sign that I was pregnant was a flare up of eczema that had been dormant for years. That said, some lucky women find that their eczema improves during pregnancy.
It’s no surprise that the hormone changes associated with perimenopause and menopause can also trigger eczema flare-ups. We look at the underlying causes for these flare-ups and how they can be treated.
What is the perimenopause
Perimenopause means “around menopause” and refers to the time during which your body makes the transition to menopause when your periods stop.
During the perimenopause, levels of the hormones progesterone and oestrogen gradually fall. You may notice signs, like menstrual irregularity, in your 40s. But some women notice changes as early as their mid-30s. This transition period can last 2-10 years.
The symptoms of perimenopause vary hugely between women and can include lengthening or shortening of the menstrual cycle, mood changes, reduced libido, weight gain, acne, hot flushes and night sweats, brain fog and flare-ups of previously dormant eczema symptoms. Menopause is the period after you’ve had 12 consecutive months without a menstrual period.
How does perimenopause affect eczema?
The two main skin affecting hormones affected by the menopause are progesterone and oestrogen and there are receptors for both of these within the skin. As oestrogen levels drop, the sebaceous glands produce less oil, leading to increased water loss and drier, itchier skin. At the same time, the skin’s microbiome changes, with an increase in microorganisms such as bacteria. Both these processes can weaken the skin’s barrier function making it more sensitive to previously well tolerated irritants.
While the hormone changes associated with perimenopause and menopause don’t cause eczema, they do alter the skin to make it more vulnerable to irritation. If you are already prone to eczema, it’s not uncommon for it to flare up during the perimenopause. One study found that around 8% of women reported issues with eczema during their perimenopause or menopause1.
Eczema and the menopause
Eczema in the menopause is very similar to that of the perimenopause. However, as oestrogen levels stop fluctuating and bottom out, your eczema should stabilise and become a little more predictable.
As the perimenopause progresses, collagen levels in your skin also start to fall. This results in a reduction in your skin’s resilience and elasticity. This decline continues throughout the menopause with the skin losing around 30% of its collagen during the first 5 years of menopause. After that, the skin loses 2% of its collagen every year for the next 20 years2. This lack of elasticity makes your skin more vulnerable to damage, making eczema scratching more problematic than when you were younger. As your skin now takes longer to heal, it’s important to keep any scratching under control.
Treating peri/menopausal eczema
Treatments for perimenopausal eczema are the same as those for eczema at any other time of life, with the added option of HRT and cosmeceuticals that mimic oestrogen.
Hormone replacement therapy (HRT)
HRT literally replaces the missing hormones. It can alleviate the direct symptoms of menopause, such as flushing, insomnia, anxiety, changes in sex drive and skin dryness. It also helps preserve bone density. Some studies in women taking HRT have found a reduced risk of cardiovascular disease, bowel cancer, delayed onset of dementia and osteoarthritis.
The relationship between HRT and eczema is poorly understood with little research available for the impact of modern HRT doses. As a result it is not usually prescribed for skin problems alone. However if eczema flares up around the time of menopause, some doctors will be open trying HRT to see if it helps. It is certainly worth speaking to your GP to see if it could work for you.
Cosmeceuticals are cosmetics with bioactive ingredients which claim to have medical benefits. There are no legal requirements to prove that these products live up to their claims. The name is a portmanteau of “cosmetics” and “pharmaceuticals”. Some cosmeceuticals have been specifically designed to replenish oestrogen. These products are typically based on oestrogen mimicking chemicals found within certain plants. While some of these chemicals do have scientific backing, it is typically funded by the cosmetics company behind the brand. These studies tend to be small and without the controls of placebos and randomisation, so should be treated with caution. However, they may be worth investigating as there is some evidence that they can increase skin hydration3.
Standard eczema treatments
Other things you can do to control perimenopausal (or menopausal) eczema
- Use emollients regularly, especially after bathing. Typically you will need to use them at least 2 a day and reapply as necessary.
- If eczema flare-ups can’t be controlled with emollients, ask your GP for steroid creams. Be sure to follow their instructions for usage.
- Try to identify and avoid things that trigger eczema flare-ups. If you had eczema as a child, the same triggers that aggravated your eczema then are likely to affect it now.
- Avoid soaps altogether (use emollients for washing instead) or stick to fragrance-free skin care products.
- Take shorter, cooler showers or baths.
- Review your wardrobe. Loose fitting cotton fabrics allow the skin to breathe and may be less irritating than other fabrics. The Tepso range of baselayers can also help here.
- Switch to a fragrance free laundry detergent without optical brighteners
- Aiming to avoid extreme hot or cold temperatures where possible, as this can cause an eczema flare-up.
- Review your diet. We are what we eat. Aim for a Mediterranean style diet with plenty of protein and added berries.
- As we age, skin takes longer to heal, minimise scratching damage by keeping your nails short and, if necessary, covering your hands when you are more likely to scratch.
- Be sure to drink plenty of water to keep the skin hydrated.
Our sources
Click here to view our adult range of scratch mitts and sleepwear, designed by eczema sufferers for eczema sufferers.